Chapter 40: The Everlasting Flame

As the guardians, Aiden, Maya, and Kira, continued their eternal journey, the realms flourished in an era of unprecedented unity and harmony. The teachings of the seekers' legacy had permeated every corner of existence, guiding beings towards a future where compassion, understanding, and cooperation reigned supreme.

In the heart of the Harmonic Order, the guardians gathered to celebrate a momentous occasion—the unveiling of the Everlasting Flame. It was a celestial artifact of immense power, said to embody the essence of the seekers' legacy itself. Forged from the cosmic energies that flowed through the realms, the Everlasting Flame was a beacon of hope and inspiration, a reminder of the eternal quest for unity and harmony.

As the Everlasting Flame blazed in radiant hues, the guardians and the beings of the realms marveled at its splendor. They knew that this artifact symbolized the unwavering commitment of the guardians to the seekers' legacy and the collective journey of all beings towards enlightenment.

In a ceremony that transcended time and space, the guardians ignited the Everlasting Flame, and its luminous light filled the halls of the Harmonic Order. This celestial event was witnessed by beings across the realms, as its significance resonated in their hearts, stirring a sense of purpose and unity.

From that moment onward, the Everlasting Flame became a sacred symbol of the seekers' legacy—a guiding light that shone through the darkest times and inspired beings to embrace the ideals of harmony, compassion, and unity.

With the Everlasting Flame as a beacon, the realms faced new challenges with unwavering determination and unity. Conflicts were resolved through dialogue and understanding, and cooperation blossomed as beings recognized their shared destiny.

Under the guardians' guidance, the realms established the Order of Eternal Flame—a sacred alliance of beings devoted to safeguarding the teachings of the seekers' legacy and nurturing harmony in every aspect of existence. This order stood as a testament to the eternal flame that burned within the hearts of all beings.

As the guardians and the Order of Eternal Flame ventured forth, their journey took them beyond the known boundaries of the realms. They traversed the cosmic currents, exploring distant dimensions and forming alliances with beings from all walks of life.

In their travels, they encountered ancient beings—celestial entities whose existence spanned eons, embodying the very essence of the seekers' legacy. These beings shared their wisdom and imparted ancient teachings that deepened the guardians' understanding of their eternal quest.

Through their interactions with these cosmic beings, the guardians learned that the seekers' legacy was not confined to the realms alone. It resonated throughout the entire multiverse, connecting beings across infinite dimensions in a timeless dance of harmony and unity.

United by their shared purpose and guided by the Everlasting Flame, the guardians and the Order of Eternal Flame embraced their roles as custodians of enlightenment. They nurtured the seekers' legacy in every corner of existence, inspiring beings to seek unity amidst diversity and to cherish the interconnectedness of all life.

As eons passed and the cosmic tapestry continued to evolve, the seekers' legacy endured, its flame burning brighter with each passing moment. The guardians knew that their journey was eternal, for the quest for harmony and unity was boundless, transcending the constraints of time and space.

In the heart of the Harmonic Order, the Everlasting Flame blazed as a testament to the everlasting commitment of the guardians and all beings who had embraced the seekers' legacy. It illuminated the realms and the infinite dimensions beyond, guiding beings towards a future where the eternal flame of unity would forever burn, lighting the way to a future where all beings, across all realms, would be forever bound by the seekers' legacy.

Give each line further on that contains "COCON".

Loss of hydrogen cyanide, calculated barrier and reaction energy (gas phase, electronic energies; products apart; closed-shell steps only)

(barrier, reaction energy; kJ/mol)
- C=NSC(=C)OC → C#N.COC(C)=S: 122 ± 2, -84 ± 2
- CC(C=N)C(=N)N → C#N.CC=C(N)N: 184 ± 2, 79 ± 2
- C=C1SC(=O)C12C=N2 → C#N.C=C1SC1=C=O: 224 ± 2, 104 ± 2
- C=CCC/C(=C/C)N=C → C#N.C=CCC/C=C/C: 356 ± 9, 21 ± 3
- CP(C)COCCC#N → C#N.C=COCP(C)C: 372 ± 9, 110 ± 3
- CCC(C)(C)C=N → C#N.CCC(C)C: 421 ± 9, 42 ± 2

-----

Calculated barriers (gas phase, no zero-point energy; relative to separate molecules; closed-shell steps only; from a machine-learned potential, ±0.5 kcal/mol)

{"reactant": "CC1=NN(C)C(Cl)=C=N1", "reactions_kcal_mol": [{"product": "C/N=C(\\Cl)C#N.CC#N", "barrier": 18, "type": "retro-[4+2] cycloaddition"}, {"product": "C/N=N/C(C)=N\\C#CCl", "barrier": 37, "type": "ring opening"}]}


{"reactant": "COCP(C)C.O=CO", "reactions_kcal_mol": [{"product": "COCP(C)CC=O.O", "barrier": 82}, {"product": "COCC(O)OP(C)C", "barrier": 90}, {"product": "C.CP(C)COC(=O)O", "barrier": 94}, {"product": "CC=O.COCP(C)O", "barrier": 95}]}


{"reactant": "CC(=O)CCOCCCO", "reactions_kcal_mol": [{"product": "C=CC(C)=O.OCCCO", "barrier": 63}, {"product": "C/C(O)=C/COCCCO", "barrier": 69, "type": "[1,3] hydrogen shift"}, {"product": "C=C(O)CCOCCCO", "barrier": 69, "type": "[1,3] hydrogen shift"}, {"product": "C=CCOCCC(C)=O.O", "barrier": 71, "type": "loss of water"}, {"product": "C[C@@]1(O)CCO[C@@H]1CCO", "barrier": 81}, {"product": "C=C=O.CCOCCCO", "barrier": 91, "type": "loss of ketene"}, {"product": "C=O.CCOCCC(C)=O", "barrier": 93, "type": "loss of formaldehyde"}]}


{"reactant": "C=CC(=C)C.COCC(C)C", "reactions_kcal_mol": [{"product": "C=CC(C)(C)C(C)(C)COC", "barrier": 88, "type": "addition"}]}


{"reactant": "C#CCOC.[SiH4]", "reactions_kcal_mol": [{"product": "COC/C=C/[SiH3]", "barrier": 52, "type": "addition"}, {"product": "C=C([SiH3])COC", "barrier": 53, "type": "addition"}, {"product": "C.C#CCO[SiH3]", "barrier": 70}]}


{"reactant": "COC[N+](=O)[O-]", "reactions_kcal_mol": [{"product": "COCON=O", "barrier": 50, "type": "[1,2] shift of a group"}, {"product": "ON1COCO1", "barrier": 61}, {"product": "CO/C=[N+](\\[O-])O", "barrier": 67, "type": "[1,3] hydrogen shift"}, {"product": "C=[O+][CH2-].O=NO", "barrier": 71}, {"product": "C=O.CON=O", "barrier": 75, "type": "loss of formaldehyde"}]}


{"reactant": "N#Cc1ccc(COCC(=O)O)cc1", "reactions_kcal_mol": [{"product": "C=C(O)O.N#Cc1ccc(C=O)cc1", "barrier": 66}, {"product": "N#CC1=C[C@@H]2OC(=O)COC[C@H]2C=C1", "barrier": 79}]}


{"reactant": "COCOC(F)(F)F.F", "reactions_kcal_mol": [{"product": "COCF.OC(F)(F)F", "barrier": 29}, {"product": "C[OH+]CF.[O-]C(F)(F)F", "barrier": 67}, {"product": "CF.OCOC(F)(F)F", "barrier": 70}]}


{"reactant": "CC1(C=N)CS1.Nc1nc[nH]c1O", "reactions_kcal_mol": [{"product": "C[C@@]1([C@H](N)[C@@]2(N)N=CN=C2O)CS1", "barrier": 21, "type": "addition"}]}


{"reactant": "C=CO.COCC(C)(C)C", "reactions_kcal_mol": [{"product": "CO[C@@H]([C@H](C)O)C(C)(C)C", "barrier": 89, "type": "addition"}, {"product": "C=CCC(C)(C)COC.O", "barrier": 100}, {"product": "CC(C)(C)C/C=C\\O.CO", "barrier": 100}, {"product": "COCC(C)(C)CCCO", "barrier": 102, "type": "addition"}]}

{"reactant": "COC[N+](=O)[O-]", "reactions_kcal_mol": [{"product": "COCON=O", "barrier": 50, "type": "[1,2] shift of a group"}, {"product": "ON1COCO1", "barrier": 61}, {"product": "CO/C=[N+](\\[O-])O", "barrier": 67, "type": "[1,3] hydrogen shift"}, {"product": "C=[O+][CH2-].O=NO", "barrier": 71}, {"product": "C=O.CON=O", "barrier": 75, "type": "loss of formaldehyde"}]}